== Input ==
+++
Calculated relative energies of isomers, kcal/mol (gas phase, electronic energies; best shapes found; from a machine-learned potential, ±0.7 kcal/mol)

CC(=O)NC[C@H](O)[C@@H](O)NC(C)=O  0.0
CC(=O)NC[C@@H]1O[C@@](C)(O)N[C@@H]1O  15.3
CC(=O)N[C@H](O)[C@@H](O)C/N=C(\C)O  18.1

---

CC(=O)C(C)(C)C(C)(N)F  0.0
C=C(C(C)(C)O)C(C)(N)F  12.0
CC(C)(O)[C@]1(C)N[C@@]1(C)F  24.9
CC(C)(O)[C@]1(C)N[C@]1(C)F  25.1
+++

== To do ==
Copy the lines before this exactly.

== Result ==
Calculated relative energies of isomers, kcal/mol (gas phase, electronic energies; best shapes found; from a machine-learned potential, ±0.7 kcal/mol)

CC(=O)NC[C@H](O)[C@@H](O)NC(C)=O  0.0
CC(=O)NC[C@@H]1O[C@@](C)(O)N[C@@H]1O  15.3
CC(=O)N[C@H](O)[C@@H](O)C/N=C(\C)O  18.1

---

CC(=O)C(C)(C)C(C)(N)F  0.0
C=C(C(C)(C)O)C(C)(N)F  12.0
CC(C)(O)[C@]1(C)N[C@@]1(C)F  24.9
CC(C)(O)[C@]1(C)N[C@]1(C)F  25.1

Evangelism – Acts 1:8
But you will receive power when the Holy Spirit has come upon you; and you shall be My witnesses both in Jerusalem, and in all Judea and Samaria, and even to the remotest part of the earth.
God does not call every Christian to preach before masses, but He does appoint each to perform a holy work for the cause of Christ. For a person’s eternal destiny does not require a renowned evangelist to bring him the message of salvation. Rather, the Holy Spirit uses laypeople as well as clergy to bring the Good News to the lost, and surely the Lord has placed in our path enough unsaved people with whom we could share the Gospel.
Yet, too often, we fail to fulfill this God-ordained ministry because a perceived lack of eloquence paralyzes us,convincing us we could not effectively articulate the blessings of salvation,the freedom of redemption, and the glory of Christ. However, we need not fear, since reaching the lost does not rely on the superiority of our words, but on the power of the Holy Spirit working through us and within the one to whom we speak.[1] Therefore, instead of focusing our own capabilities, we do well to depend on the Lord to give us boldness in making known the mystery of the Gospel.[2]
With faith that the Lord anoints the lips of those who carry the Good News, take the message to the lost,entrusting the Spirit to bless it, and leave the souls upon whom it falls to God’s mercy. Understand that another’s salvation does not depend on the perfection of our rhetoric, for the Lord does not require us to orate beautifully or persuade effectively.[3] He calls us to lift up His name from sincere, pure, and dedicated hearts, and to trust that as we do, He will draw the lost to Himself.[4] We need simply to tell the story of Jesus as the Spirit guides us, and Jesus Himself will lead,with cords of kindness and ties of love, those whose hearts are open to Him, so they might enter through heaven’s gates into life.[5]
The Lord has appointed you as His emissary to those who are perishing; therefore, faithfully exercise this commission. Boldly proclaim the Gospel,taking your stand for Christ alongside the saints whose ministries echo through the centuries. Prove yourself worthy of the holy work of reconciliation to which God has called you. Speak the truth of salvation through faith in Jesus Christ, entrusting Him to pierce the hearts of those He has chosen to receive His Word, to embrace repentance, entering into salvation.[6]
[1] 1 Corinthians 2:1-5
[2] Ephesians 6:19
[3] Exodus 4:11-12
[4] John 12:32
[5] Hosea 11:4
[6] Acts 2:37